+++
Substituent effects on [R]C=CC#N with furan ([4+2] cycloaddition), computed (gas phase, electronic energies; relative to separate molecules; lowest routes found; from a machine-learned potential, ±0.8 kcal/mol)

R = dimethylphosphino: CP(C)/C=C\C#N.c1ccoc1 → CP(C)[C@@H]1C=C=N[C@H]2C=CO[C@H]21

barrier, reaction energy (kcal/mol)
- hydroxymethyl  38.0  27.4
- formyl  38.7  27.6
- cyclobutyl  40.3  29.8
- dimethylphosphino  40.4  29.3
- methyl  41.2  30.3
- methylthio  43.3  31.9
- amino  50.0  37.6

* * *

Lowest calculated barriers found (electronic energies, gas phase; relative to the pair in contact; products in contact; closed-shell steps only; machine-learned potential)

product, barrier, reaction energy (kJ/mol)

# N#C/C=C\C1CCC1.[OH-]
N#C/C=[C-]\C1CCC1.O	26 ± 3	17 ± 3  (hydrogen transfer between molecules)
N#C[CH-]/C=C/C1CC1.O	229 ± 9	-49 ± 3
N#C[CH-]/C=C/CCCO	245 ± 3	-91 ± 3
C=CC([CH2-])/C=C\C#N.O	257 ± 3	74 ± 3

# C=CC/C=C/C#N.O=P([O-])(O)O
C=C=C.C=CC#N.O=P([O-])(O)O	408 ± 4	127 ± 4

# C=C[O-].CC(=O)/C=C\C#N
C=CO.CC(=O)/C=[C-]\C#N	45 ± 3	39 ± 3  (hydrogen transfer between molecules)
C=C([O-])/C=C\C#N.C=CO	48 ± 3	7 ± 3  (hydrogen transfer between molecules)
C=C([O-])/C=C\C#N.CC=O	74 ± 3	-18 ± 3  (hydrogen transfer between molecules)

# C=[OH+].N#C/C=C/Cl
[NH+]#C/C=C/C(O)Cl	226 ± 9	-148 ± 2

# C=[O+]C.N#C/C=C\C#N
COC[N+]#C/C=C\C#N	4 ± 3	-5 ± 3  (addition)
C=O.C[N+]#C/C=C\C#N	96 ± 3	-13 ± 3  (substitution at carbon)

# C=[NH2+].C[Si](C)(C)/C=C\C#N
C[Si](C)(C)/C=C\C#[N+]CN	14 ± 3	10 ± 3  (addition)

# C#C/C=C\C#N.C=C[O-]
N#C/C=C\[C-]=C/CC=O	49 ± 3	-69 ± 3  (addition)
CC=O.[CH-]=C=C=CC#N	84 ± 3	45 ± 3  (hydrogen transfer between molecules)
[CH-]=C(/C=C\C#N)OC=C	86 ± 3	41 ± 3  (addition)

# C=CC#N.C[O-]
CO.[CH-]=CC#N	31 ± 2	22 ± 2  (hydrogen transfer between molecules)
CC(C#N)C[O-]	68 ± 2	-109 ± 2  (addition)

# C[S-].N#C/C=C\c1ccc(C#N)cc1
CSC1C=C(C#N)C=C[C-]1/C=C\C#N	41 ± 4	27 ± 4  (addition)

# N#C/C=C/C1CO1.[N-]=[N+]=[N-]
N#C/C=C/C([O-])CN=[N+]=[N-]	69 ± 3	-14 ± 3
N#C[C@@H]1[N-]N=N[C@H]1[C@H]1CO1	80 ± 3	-5 ± 3  ([3+2] cycloaddition)
N#C/C=C/C(C[O-])N=[N+]=[N-]	82 ± 4	20 ± 3
C=C([O-])/C=C/C#N.[N-]=[N+]=N	232 ± 9	-48 ± 3

# CC#[O+].N#C/C=C/O
CC(=[OH+])N=C=C=CO	176 ± 2	73 ± 2  (addition)

# C=[NH2+].N#C/C=C\c1cccs1
NC[N+]#C/C=C\c1cccs1	13 ± 3	-4 ± 3  (addition)
+++

Copy the lines above exactly.

Substituent effects on [R]C=CC#N with furan ([4+2] cycloaddition), computed (gas phase, electronic energies; relative to separate molecules; lowest routes found; from a machine-learned potential, ±0.8 kcal/mol)

R = dimethylphosphino: CP(C)/C=C\C#N.c1ccoc1 → CP(C)[C@@H]1C=C=N[C@H]2C=CO[C@H]21

barrier, reaction energy (kcal/mol)
- hydroxymethyl  38.0  27.4
- formyl  38.7  27.6
- cyclobutyl  40.3  29.8
- dimethylphosphino  40.4  29.3
- methyl  41.2  30.3
- methylthio  43.3  31.9
- amino  50.0  37.6

* * *

Lowest calculated barriers found (electronic energies, gas phase; relative to the pair in contact; products in contact; closed-shell steps only; machine-learned potential)

product, barrier, reaction energy (kJ/mol)

# N#C/C=C\C1CCC1.[OH-]
N#C/C=[C-]\C1CCC1.O	26 ± 3	17 ± 3  (hydrogen transfer between molecules)
N#C[CH-]/C=C/C1CC1.O	229 ± 9	-49 ± 3
N#C[CH-]/C=C/CCCO	245 ± 3	-91 ± 3
C=CC([CH2-])/C=C\C#N.O	257 ± 3	74 ± 3

# C=CC/C=C/C#N.O=P([O-])(O)O
C=C=C.C=CC#N.O=P([O-])(O)O	408 ± 4	127 ± 4

# C=C[O-].CC(=O)/C=C\C#N
C=CO.CC(=O)/C=[C-]\C#N	45 ± 3	39 ± 3  (hydrogen transfer between molecules)
C=C([O-])/C=C\C#N.C=CO	48 ± 3	7 ± 3  (hydrogen transfer between molecules)
C=C([O-])/C=C\C#N.CC=O	74 ± 3	-18 ± 3  (hydrogen transfer between molecules)

# C=[OH+].N#C/C=C/Cl
[NH+]#C/C=C/C(O)Cl	226 ± 9	-148 ± 2

# C=[O+]C.N#C/C=C\C#N
COC[N+]#C/C=C\C#N	4 ± 3	-5 ± 3  (addition)
C=O.C[N+]#C/C=C\C#N	96 ± 3	-13 ± 3  (substitution at carbon)

# C=[NH2+].C[Si](C)(C)/C=C\C#N
C[Si](C)(C)/C=C\C#[N+]CN	14 ± 3	10 ± 3  (addition)

# C#C/C=C\C#N.C=C[O-]
N#C/C=C\[C-]=C/CC=O	49 ± 3	-69 ± 3  (addition)
CC=O.[CH-]=C=C=CC#N	84 ± 3	45 ± 3  (hydrogen transfer between molecules)
[CH-]=C(/C=C\C#N)OC=C	86 ± 3	41 ± 3  (addition)

# C=CC#N.C[O-]
CO.[CH-]=CC#N	31 ± 2	22 ± 2  (hydrogen transfer between molecules)
CC(C#N)C[O-]	68 ± 2	-109 ± 2  (addition)

# C[S-].N#C/C=C\c1ccc(C#N)cc1
CSC1C=C(C#N)C=C[C-]1/C=C\C#N	41 ± 4	27 ± 4  (addition)

# N#C/C=C/C1CO1.[N-]=[N+]=[N-]
N#C/C=C/C([O-])CN=[N+]=[N-]	69 ± 3	-14 ± 3
N#C[C@@H]1[N-]N=N[C@H]1[C@H]1CO1	80 ± 3	-5 ± 3  ([3+2] cycloaddition)
N#C/C=C/C(C[O-])N=[N+]=[N-]	82 ± 4	20 ± 3
C=C([O-])/C=C/C#N.[N-]=[N+]=N	232 ± 9	-48 ± 3

# CC#[O+].N#C/C=C/O
CC(=[OH+])N=C=C=CO	176 ± 2	73 ± 2  (addition)

# C=[NH2+].N#C/C=C\c1cccs1
NC[N+]#C/C=C\c1cccs1	13 ± 3	-4 ± 3  (addition)

Monday, September 27, 2010


The guy who loved the SEGWAY so much that he bought the SEGWAY company........
drove/steered/plowed his Segway off a cliff at his home yesterday.  He didn't survive.

I've been so bothered by this.

I can't make this up.....


I guess "crashed" is a questionable verb.  There wasn't another Segway involved.  Or any other vehicle.  He ran it off a cliff.

Just how sad is that.  I've thought about it all day.  How really sad.

And what does that mean for an equal thing happening to us, comparable to our own jobs.

Wow.  I just think we should think about this.  All of us.

If you're a cab driver, or a dog trainer, or a waitress... or a lawyer, teacher, nurse..?  What are the similar possibilities for death?  We need to stop worrying about cancer, or heart attacks.

I just can't stop thinking about it today.

And, what will Segway guy's obituary be?  What will it say?  How will his family say he died... "doing something he loved" ????  Just more things to think about.

So those are my thoughts for today.

Am I the only one who thinks about things like this???

Saturday, September 25, 2010


I'm a HUGE football fan.  And a Longhorn fan.  And a Cowboy fan.  Correction, WAS a Cowboy fan.  (I'm a defector.)  

And I love winning.  When it comes to football, they have to WIN.  I hate losing.

The boys that play football need to be winning those games.  Isn't that the goal?

My teams suck this year.

The Cowboys...

...are just simply horrible.  We can't even sugar-coat it.  They stink.  And Tony, well....

Another team I LOVE to follow is the Tennessee Titans.  VINCE!  VINCE!  VINCE!


They stink, also.  Vince, what's up, man?????  Get your shit together!!!!

Then, there are the Houston Texans.............

Never been MY team of choice, but they are WINNIN' SOME GAMES!  They're scrappy!!  And they are fun to watch!!! 

So, as far as the NFL goes, I'm a Texan's fan now!  I like scrappy!  WINNERS!!!!
They play the Cowboys tomorrow.  Go Texans.  Please win.

BUT, my main team, (yes it's college), the Longhorns..... 
........LOST TODAY!!!
They didn't just lose, they also stunk.  They weren't good.  They were horrible, too.

As far as sports go for me, FOOTBALL IS IT!!  I hate that it just lasts from late August through early January.

It's not how you play the game in football.  It's whether or not you WIN the friggin' game!!!  WINNING is the goal.  Do whatever you have to do to WIN THE GAME!

I don't like basketball.  Or baseball.  Just give me more FOOTBALL.

And a team that WINS GAMES.  ALL of them.

We don't care if you're hurt, or had a death in the family, or your house burned down yesterday.  JUST WIN THE GAME!  Just win the game.


Thursday, September 23, 2010


#1 - Call my mother.  (Ok, it WAS her birthday so I couldn't avoid it.)  She's 79.  She thinks she's 109.  I'm done with telling her she's not.

#2 - Answer the phone when my mother calls BACK to tell me something she forgot. Never good.

#3 - Answer the phone when my mother calls BACK AGAIN to tell me something she forgot.

And, as I told my friend DJ tonight, who texted me in the middle of these 3 things...... it was causing sharp chest pains!

AND, to add to my bad day, and the mother-calling thing, there was a FLY IN THE HOUSE.  Luci goes absolutely nuts when that happens.  Nothing is safe.  And I have an inadequate, not-functioning, flyswatter.  Plus, I didn't know who to hit with the flyswatter tonight.  I had options.

I got the fly OUT of the house, but Luci stared at the backdoor for an hour waiting for it to come back in.  NOW she's sleeping.  Right where I want to sleep.

Tomorrow will be better.  It's not my mother's birthday.

Friday, September 10, 2010


Prescription drugs - we have a bunch of them on our bathroom counter, believe me.

But aside from that, I think some of the commercials for prescription drugs are pretty hilarious.  I mean, how many words, quickly said so that no one hears them, can they put into a commercial.  And they always show the beach, or the mountains, or somebody in a hammock, or throwing a football with some kids, or shopping in a cute little market holding flowers.  And, my favorite, the TWO bathtubs on the dock of a lake looking out to a mountain range. (The only time I've found one of those tubs outside, it had stagnate water and mosquitoes in it.)

So here are my TOP THREE favorite "passages" from these commercials.

(DISCLAIMER - So I don't piss anyone off, this is NOT meant to hurt anyone's  feelings. I know these are genuine, serious issues - believe me, I know.)

Ok, so anyway..........


#3 - If you experience heart irregularity, you should stop taking this medication and call your doctor immediately.

#2 - If you are currently taking an antidepressant, and still feel depressed.......

And the #1 STUPID THING THAT PHARMACEUTICAL COMPANIES SAY IN THEIR ADS (and probably on everyone's list if they keep such lists, like I do), is.......

#1 - If you experience an erection lasting longer than four hours...............
I just think that if you, as the CEO of a multi-million dollar pharmaceutical company, have to say all these things, that you should probably have tested those drugs a little bit longer.  But, then again, where do you get all the test dummies???

I still get a few laughs every time I hear the ads.  I'm just sayin".

Thursday, September 9, 2010


I just know everyone wants to know about my cats, Pancho and Luci.

I've restrained myself from posting updates for a while.  A friend of mine told me that the most boring people she knows are people who talk about their pets all the time.

I haven't heard from her in a while.  I should call her.

ANYWAY...... HUSBAND and I had a day today.  Not horrible, but not a day at the beach, or at a mountain cabin, either.  So I was looking for any a diversion once we got home.

Here was Luci.  For fifteen minutes tonight.  She did this, and this, and this......

She wasn't understanding my day.  For fifteen minutes, did I mention, she stared at me.  Just like this.  So I thought of this.....

Same thought process.

But then after fifteen minutes, she did this........

And this.......

So how boring am I ?  I wore her out by doing NOTHING.

The whole time Pancho was doing this........

I need to mention that Luci is a female.

Pancho is a guy.

Sunday, September 5, 2010


I changed the blog background..... I told you it might not last.  So the previous one lasted for 24 hours.  And you might not have seen it.  It was a definite faux pas.

I looked at it this afternoon and HATED IT.  It had globs of glitter on it.  And I hate glitter.

So now, I like this one.


Thought provoking.

Elegant, yet casual.

Relaxing, yet exciting.

I'm full of shit.  But I like it for now.

Saturday, September 4, 2010


I got bored with my previous blog background.  I get bored easily.  I just don't always do anything about it.

And the previous background was starting to seem a little bit depressing to me, in addition to boring.  It lasted for a while with me, though.

So, today, during the boring Longhorn game, I tried out 8 different backgrounds.

Most were equally boring.  After three minutes.

This is what I found.  It's happy.  Maybe a little bit juvenile, but I don't care.  Right now.  It lasted on my "boring-meter" longer than three minutes. Until I get bored with it.

And the name of this not-yet-boring-to-me background is "Funky Chunky Fall".  I still can't figure that out.  Maybe the people who name blog backgrounds are the same people who write greeting cards for Hallmark. They're cynical.

So, here it is.  And it might change tomorrow.  Or tonight.  Or in fifteen minutes.

Thursday, September 2, 2010


We've had THREE birthdays and an anniversary in our immediate family in the past 33 days.  Sucks.  Sorry, but it does!

Martha Stewart, or, as I like to refer to her, Martha, would have LOVED this grouping of significant events.


The entire month of August is a HUGE, stress-filled, nail-biting, nightmare of a month for me.  And added to the family birthdays/anniversaries, it is also my most stressful month, workwise - I don't know why school doesn't start in October. What a more pleasant month!  I love October.

Anyway.....  I didn't make a birthday cake for MY birthday! (that's the only way I'd get one! But "they" know NOT to give me one, so...)

I didn't do a birthday cake for DAUGHTER'S birthday.  Soooooo glad she has wonderful friends (who aren't me!).

AND, I didn't make a birthday cake for HUSBAND'S birthday.  It never occurred to me to make him a birthday cake.  I don't know the last time I made him a birthday cake.  He might remember.  I'm pretty sure he does.  (But please, HUSBAND, don't tell everyone!)

I made great birthday cakes when "the kids" were young.  I'm going to send those pictures, soon, when I find them.

Soooo,  short story, WAY too long...... Here is what I did for HUSBAND'S birthday cake this year.  I made his favorite for dinner, King Ranch Casserole, or as WE like to call it "Mexican Chicken" (sounds less snooty).  And, since I didn't have birthday candles, since I don't make birthday cakes, I found something else.

Anyway......We had something to put some sort of candle on for HUSBAND'S birthday.........

And we laughed.  And we had a great evening.

Martha would not be happy with me, I'm sure.  But, surely, she would appreciate my determination.

I could write a whole book on "NOT Martha".